/*
Retro-[4+2] cycloaddition, calculated barrier and reaction energy (gas phase, no zero-point energy; products apart; closed-shell steps only; from a machine-learned potential)

barrier, reaction energy in kJ/mol
CC1=NNC(C)SN1N>>C/C(N=N)=N\N.CC=S  156 ± 3  102 ± 3
CC1CC=NCS1>>C=CN=C.CC=S  222 ± 2  181 ± 2
[SiH3]C1=CCCCS1>>C=C.C=CC([SiH3])=S  234 ± 2  194 ± 2
C[C@@H]1SCC=C[C@]1(O)F>>C=C/C=C(/O)F.CC=S  238 ± 3  177 ± 3
CN1CCSC=N1>>C/N=N/C=S.C=C  244 ± 2  196 ± 2
C=C1N=CNCS1>>C=C=NC=N.C=S  249 ± 2  220 ± 2
CO[C@@]1(C)CCC=C[C@@H]1C>>C=C(C)OC.C=C/C=C/C  280 ± 2  150 ± 2
NN1C=CSCC1=O>>C=C=O.N/N=C/C=S  282 ± 9  195 ± 2
CSC1=CCCC(F)N1C>>C=C/C(=N/C)SC.C=CF  282 ± 3  183 ± 3
CC1=CNN=C(NP(C)N)S1>>C#CC.CP(N)NC(=S)N=N  315 ± 3  220 ± 3
*/

Write out the material further up again, unchanged.

Retro-[4+2] cycloaddition, calculated barrier and reaction energy (gas phase, no zero-point energy; products apart; closed-shell steps only; from a machine-learned potential)

barrier, reaction energy in kJ/mol
CC1=NNC(C)SN1N>>C/C(N=N)=N\N.CC=S  156 ± 3  102 ± 3
CC1CC=NCS1>>C=CN=C.CC=S  222 ± 2  181 ± 2
[SiH3]C1=CCCCS1>>C=C.C=CC([SiH3])=S  234 ± 2  194 ± 2
C[C@@H]1SCC=C[C@]1(O)F>>C=C/C=C(/O)F.CC=S  238 ± 3  177 ± 3
CN1CCSC=N1>>C/N=N/C=S.C=C  244 ± 2  196 ± 2
C=C1N=CNCS1>>C=C=NC=N.C=S  249 ± 2  220 ± 2
CO[C@@]1(C)CCC=C[C@@H]1C>>C=C(C)OC.C=C/C=C/C  280 ± 2  150 ± 2
NN1C=CSCC1=O>>C=C=O.N/N=C/C=S  282 ± 9  195 ± 2
CSC1=CCCC(F)N1C>>C=C/C(=N/C)SC.C=CF  282 ± 3  183 ± 3
CC1=CNN=C(NP(C)N)S1>>C#CC.CP(N)NC(=S)N=N  315 ± 3  220 ± 3

Friday 27 December 2013

We got slabbed! (on the 19th Dec)

Hey there,
I forgot to post that we got slabbed! I don't know how, it was very exciting at the time. I will have to go up some time next week and take proper photos of it all. Here is a wee taster anyway. 

Saturday 14 December 2013

Hi all!
New picture of the plumbing and the slab frame.

Thursday 12 December 2013

Earthworks have begun! It's happening!!

Hi all!
So the earthworks have indeed gotten underway, they're really wanting to deliver this slab by Christmas which is phenomenal. 2 days after the fence went up I walked up to the block to see if there was anything happening and sure enough, there was a dude with a bobcat.

The photos are ones I took on my phone so sorry about the quality but as you can see they had built up the back bit with gravel and were starting to cut into the front.
Then yesterday I went up with the in laws to see that they had finished all that and were getting set up to frame the slab! It's all going so quickly, it's amazing.

We're signing a new lease next week for our rental for 6 months and I'm crossing all my fingers that it will be the last lease we ever sign and we'll be able to move directly into our very own house.

Tuesday 3 December 2013

Exterior colours

Just an update on the colours of our exterior. Colorbond went and discontinued a heap of their colours which made me angry. Initially I wanted Loft walls and headland roof and both of those colours are gone. In the end I had to make do with this:
Roof, gutters, facsia etc.: Wallaby (new colour)
Walls: Monument
Garage door: Shale Grey

Should look a lot like this:

Long time no post!

Hi Everyone!
I know it's been a while but most of what was happening was too depressing to write about so I'll pick up now. We did end up choosing the second builder and saying good bye to the first. He wasn't happy but we had to do what was right by us.

We had a struggle with the valuation from the bank but after some careful debate with the valuer I managed to get him to increase his valuation and we got our loan approved!

On Monday we signed the contract with the builder! It was just a standard HIA contract, very straightforward. Although we had to sign a variation as well because we made the ensuite a bit bigger and had to allow for the tiling.

We're off to the bank this afternoon to sign the FHOG paperwork and get that sent away and finalize everything for our loan.

I have to go to the block some time this week and tell the neighbors to stop parking on our land unless they want to be hit by a bobcat because the concreter wants to get the slab down by Christmas, meaning groundworks could start any day now! I don't want them to turn up and have issues trying to get them to move their car and I want to give them our details so that if they have any problems they can just call us and if they see anything happening on the site at night or that just shouldn't be happening they can let us know too. Trying to start the whole thing on the right foot.

Finally we can start getting excited again, it's been such a long road to this point and it can only get better from here. I have total faith in the builder we chose and we're looking forward to the following 6 months.

Just realized I forgot to mention what happened with council.
It went through like 3 days after that last post. I think all up it was 2 working from when I officially lodged the thing until it was approved and it only took that long because the guy was sick the first day. Such a quick and painless process! I highly recommend trying to do a complying development if you can.